/*
Calculated reaction path (electronic energies, gas phase; ±0.6 kcal/mol)

C=C1OCOC(Cl)=C1C → C=C=C(C)C(=O)Cl.C=O (retro-[4+2] cycloaddition)

16
reactant, positions in Å
C 2.111 0.156 0.378
C 0.828 0.464 0.167
O 0.442 1.784 0.275
C -0.908 1.913 0.599
O -1.735 1.341 -0.395
C -1.410 0.042 -0.580
Cl -2.710 -0.843 -1.262
C -0.210 -0.476 -0.263
C 0.134 -1.924 -0.399
H 2.468 -0.848 0.222
H 2.807 0.923 0.677
H -1.119 1.413 1.548
H -1.140 2.970 0.631
H -0.740 -2.509 -0.666
H 0.535 -2.310 0.539
H 0.893 -2.070 -1.169

16
transition state, 50 kcal/mol above the reactant
C 2.254 0.431 -0.041
C 0.950 0.271 0.035
O 0.433 1.768 0.928
C -0.801 1.867 0.973
O -1.364 1.348 -0.997
C -1.199 0.126 -0.930
Cl -2.503 -0.919 -1.537
C -0.116 -0.533 -0.322
C -0.090 -2.010 -0.016
H 2.805 -0.172 -0.748
H 2.776 1.156 0.563
H -1.417 1.004 1.237
H -1.252 2.856 0.971
H -1.051 -2.359 0.358
H 0.671 -2.213 0.735
H 0.148 -2.592 -0.907

16
product, 24 kcal/mol relative to the reactant
C 2.061 0.647 -0.186
C 1.032 -0.135 -0.335
O 0.183 2.026 2.071
C -0.657 2.457 1.317
O -1.432 0.939 -1.031
C -1.263 -0.233 -0.905
Cl -2.612 -1.353 -1.237
C -0.020 -0.916 -0.474
C 0.018 -2.394 -0.199
H 2.751 0.821 -1.000
H 2.223 1.148 0.760
H -1.727 2.265 1.478
H -0.393 3.055 0.435
H -0.715 -2.667 0.558
H 1.007 -2.672 0.152
H -0.210 -2.961 -1.100

Bond lengths, start to saddle to product (Å; atoms in order): C2–O3 1.38, 1.82, 3.34; C4–O5 1.41, 2.11, 2.90


CSC1COCCO1 → COCCOCC=S

18
reactant, positions in Å
C -2.224 -1.004 -1.015
S -0.966 -0.456 -2.183
C 0.338 0.039 -1.038
C -0.035 1.268 -0.230
O 1.023 1.678 0.622
C 1.712 0.594 1.236
C 0.917 -0.684 1.152
O 0.695 -1.053 -0.204
H -2.954 -1.568 -1.591
H -1.767 -1.662 -0.279
H -2.726 -0.172 -0.527
H 1.182 0.286 -1.689
H -0.231 2.095 -0.908
H -0.944 1.077 0.349
H 2.675 0.451 0.736
H 1.896 0.861 2.277
H 1.470 -1.505 1.604
H -0.035 -0.578 1.683

18
transition state, 74 kcal/mol above the reactant
C -1.587 -1.704 -0.426
S -1.144 -0.001 -2.359
C 0.133 0.356 -1.214
C -0.096 1.595 -0.380
O 0.945 1.824 0.570
C 1.524 0.632 1.064
C 0.546 -0.516 1.058
O 0.163 -0.822 -0.302
H -1.723 -2.314 -1.302
H -1.181 -2.232 0.426
H -2.380 -1.009 -0.208
H 1.116 0.375 -1.687
H -0.127 2.464 -1.031
H -1.066 1.507 0.119
H 2.404 0.360 0.474
H 1.845 0.825 2.088
H 1.001 -1.414 1.472
H -0.348 -0.261 1.633

18
product, 17 kcal/mol relative to the reactant
C -1.310 -2.050 1.225
S -0.043 0.707 -3.703
C 0.438 1.453 -2.357
C -0.348 1.512 -1.078
O 0.493 1.627 0.054
C 1.219 0.447 0.354
C 0.449 -0.523 1.214
O -0.571 -1.131 0.454
H -2.081 -2.468 0.584
H -0.669 -2.858 1.593
H -1.780 -1.557 2.082
H 1.385 1.990 -2.329
H -0.946 2.426 -1.095
H -1.019 0.657 -1.007
H 1.545 -0.055 -0.564
H 2.103 0.767 0.902
H 1.139 -1.287 1.598
H 0.019 0.010 2.070

Changing bonds at start, saddle and product (Å; atoms numbered as listed): C1–S2 1.80, 2.61, 5.79; C3–O8 1.42, 1.49, 3.95; C1–O8 3.03, 1.96, 1.41


C=NN=C=CN → C#N.N#CCN (loss of hydrogen cyanide)

11
reactant, positions in Å
C 0.942 2.057 -1.799
N 0.664 0.881 -1.398
N -0.113 0.949 -0.192
C -0.488 -0.158 0.226
C -0.986 -1.199 0.852
N -0.368 -1.872 1.930
H 0.614 2.941 -1.261
H 1.526 2.146 -2.705
H -1.964 -1.553 0.563
H 0.572 -1.545 2.095
H -0.350 -2.871 1.789

11
transition state, 16 kcal/mol above the reactant
C 0.856 1.005 -1.485
N 1.574 1.688 -0.730
N 0.845 1.482 1.119
C 0.017 0.623 1.064
C -0.876 -0.349 0.762
N -0.637 -1.693 0.999
H 0.001 0.392 -1.113
H 1.064 0.987 -2.552
H -1.897 -0.067 0.554
H 0.329 -1.970 1.001
H -1.227 -2.324 0.486

11
*/

Write out the line before this that has "product, 17".

product, 17 kcal/mol relative to the reactant

“I was 32 years old and pregnant when I was diagnosed with breast cancer,” says Angela Langlois. “The news was shocking, and I felt so alone.”
When she moved to Nashville from Ft. Lauderdale in 2018, Angela, a native of Chile, immediately started looking for support. Though she found some programs that focused on pregnant women with breast cancer, these programs did not provide childcare.
That’s when someone mentioned the After Breast Cancer (ABC) program at the Green Hills Family YMCA.
“I finished my treatments in April of this year," Angela says, "and I was able to start the ABC program in May because the Green Hills Y offered family services. I felt better just because I was getting to leave my home.”
Angela did not know what to expect when she signed up for the ABC program and her first Y membership, but immediately felt embraced and welcomed.
Her two-year-old daughter took a little more convincing, however.
“Katalina did not enjoy Y-Play at first,” says Angela. “She loves it now and drags me to it. She has a best friend there. I am so grateful for the ABC program because my daughter receives the benefits as well.”
Seeing with Different Eyes
Angela graduated from the program in August, and the program has helped her “see with different eyes” and be more positive.
“So many components of Angela’s story could have knocked her down and out,” says ABC Coordinator Namaste Anderson. “She took that first important step of making time for herself. She showed up for the workouts, learned from the nutritionist and grew in the small groups. Angela continues to inspire me with her grit, determination and grace. She exemplifies all that the After Breast Cancer program hopes for our alumni.”
Angela valued all of the components of the ABC program—nutrition, exercise, lymphedema education, and group discussions—and says that one could not be done without the others. But sharing her story and her fears was a large part of her personal growth.
“When you are alone, you have so much time to think, to overthink, to worry,” says Angela. “I would worry if every little pain was going to be cancer again. I talked about this in our ‘journey group,’ and realized other women were experiencing the same feelings, concerns, and questions.
She still stays in touch with members of the group and says in October, several members plan to start working out together again.And maybe even go to a happy hour, she laughs.
"The group has become like family to me," says Angela. "And now realize I am not alone."